Given:
/*
Lowest calculated barriers found (gas phase, no zero-point energy; relative to separate molecules; closed-shell steps only; ±1.8 kJ/mol)

reaction, barrier, reaction energy (kJ/mol)
CC(=O)O.COCC(C)(C)C>>COCC(C)(C)CC(C)(O)O,349,6
CC(=O)O.COCC(C)(C)C>>COCC(C)(C)COC(C)O,463,57
*/

Exercise:
Copy the lines further up from the one with "separate molecules;" on.

Solution:
Lowest calculated barriers found (gas phase, no zero-point energy; relative to separate molecules; closed-shell steps only; ±1.8 kJ/mol)

reaction, barrier, reaction energy (kJ/mol)
CC(=O)O.COCC(C)(C)C>>COCC(C)(C)CC(C)(O)O,349,6
CC(=O)O.COCC(C)(C)C>>COCC(C)(C)COC(C)O,463,57

No Good Deed by an Insurer Goes Unpunished

Recommendation of Contractor by Insurer not Employment of Contractor

I’ve been involved in insurance claims for more than 51 years and it is invariable that even when an insurer does everything required of it by a policy of insurance the person insured is seldom totally pleased, the person insured wants more than the policy promises, and will often sue to profit from a property loss.

In Barbara C. Lyon, Individually And As Trustee Of The Donald F. And Barbara C. Lyon Revocable Living Trust V. Service Team Of Professionals (Eastern Carolina), LLC D/B/A 24/Restore And United Services Automobile Association V. Service Team Of Professionals (Eastern Carolina), LLC D/B/A 24/Store, Third Party Plaintiff, v. Coastal Restoration Service, Inc. D/B/A Servpro Of Pitt/Greene & Craven/Pamlico Counties, No. Coa18-627, Court of Appeals of North Carolina (April 16, 2019) Barbara C. Lyon (“plaintiff”) was unsatisfied with a claim adjustment, sued, and then appealed from an order granting summary judgment in favor of United Services Automobile Association (“defendant USAA” or “USAA”) on all of plaintiff’s claims against USAA.


The Trust owned a house in Arapahoe that plaintiff and her family used as a second home (“the house”). Plaintiff’s husband and their daughter discovered a water leak that caused extensive water damage and mold growth in the house. Ms. Stone contacted USAA, the insurer of the property, to report the leak and resulting damage.

Plaintiff elected to participate in USAA’s Property Direct Repair Program (“PDRP”) to restore the house. When an insured participates in PDRP, USAA recommends a contractor to assist with repairs. The insured is under no obligation to hire the recommended contractor, and may hire a contractor of their own choosing instead. If the insured selects the recommended contractor, USAA reviews and approves that contractor’s estimate, and then mails a check to the contractor as the claims payment. Significantly, this check requires the insured’s endorsement to release the funds to the contractor, and the insured is not required to endorse the check until the work is completed to his or her satisfaction.

Ms. Stone contacted USAA in December 2013 and January 2014, expressing concerns with 24/Restore’s workmanship and the payments plaintiff made to 24/Restore. USAA agreed to assist with disputes related to the covered repairs. On 20 February 2014, USAA spoke with plaintiff and Ms. Stone, who told USAA they no longer wanted to work with 24/Restore. An independent adjuster inspected the house and determined 24/Restore should reimburse plaintiff $8,446.71 for work that was either incomplete or incorrect.

Ms. Stone asked Pamlico Home Builders & Supplies, Inc. (“Pamlico Home Builders”) to prepare an estimate for the repairs and upgrades to the house that 24/Restore was unable to complete to plaintiff’s satisfaction. She submitted the Pamlico Home Builders’ estimate, for $13,377.81, to USAA. However USAA told Ms. Stone that it could not proceed with Pamlico Home Builders’ estimate because it was not itemized. USAA explained it needed an itemized estimate to enable it to determine whether it owed additional funds for Pamlico Home Builders’ work. Ms. Stone never submitted an itemized version of the estimate, or the final invoice from Pamlico Home Builders, to USAA, even though she knew USAA needed this information to process the claim.

Plaintiff sued seeking from USAA damages for (1) breach of contract, (2) bad faith, (3) unfair claims settlement practices and (4) negligent hiring.

USAA moved for summary judgment on all four of plaintiff’s claims. The trial court granted summary judgment in USAA’s favor on all of plaintiff’s claims.


First, plaintiff contends USAA failed to meet its obligations under the dwelling coverage because: (1) USAA did not pay for Pamlico Home Builders’ work, (2) USAA did not compensate plaintiff for the subsequently discovered mold contamination and remediation, and (3) USAA failed to compensate for work 24/Restore erroneously labeled as an “upgrade” instead of a “repair.”

The Court of Appeals concluded that USAA did not violate the terms of the policy by failing to pay Pamlico Home Builders’ quote. Plaintiff never provided information needed. This inaction is in clear violation of the policy, which provides that USAA does not have a duty to cover a loss when a policyholder fails to comply with the material conditions to  cooperate in an investigation of a claim, prepare an inventory of damaged personal property, and  show the property and provide records and documents as long as USAA reasonably required it of the insured.

Personal Property Coverage

Plaintiff argued USAA denied plaintiff the opportunity to personally inventory, inspect, attempt to salvage, or discard the property because 24/Restore assumed possession and control of the personal property. However the policy excludes coverage for “faulty, inadequate, or defective . . . [d]esign, specifications, workmanship, repair, construction, renovation, remodeling, grading, [or] compaction[.]” Thus, because this allegation is based on 24/Restore’s actions, this argument is without merit as a matter of law.

Alternative Living Expenses

Finally Plaintiff argues that whether she is entitled to payment for alternative living expenses is a triable issue of fact because it is undisputed that USAA never tendered payment under this provision of the policy.  Although USAA’s claims logs show plaintiff inquired about this provision, plaintiff never submitted a claim for, or produced documentation to support, reimbursement for alternative living expenses. Because USAA is not required to make payments when a plaintiff fails to submit a claim for reimbursement, this argument is without merit.

Bad Faith

In order to recover punitive damages for the tort of an insurance company’s bad faith refusal to settle, the plaintiff must prove (1) a refusal to pay after recognition of a valid claim, (2) bad faith, and (3) aggravating or outrageous conduct.

Because plaintiff cannot demonstrate an issue of material fact that USAA refused to pay after recognition of a valid claim, plaintiff cannot recover punitive damages for the tort of an insurance company’s bad faith refusal to settle as a matter of law.

Unfair and Deceptive Trade Practices

Plaintiff also argues the trial court erred by granting summary judgment on her claim for unfair and deceptive trade practices. To prevail on a claim for unfair and deceptive trade practices, a claimant must demonstrate the existence of three factors: (1) an unfair or deceptive act or practice, or unfair method of competition, (2) in or affecting commerce, and (3) which proximately caused actual injury to the plaintiff or his business.

At the outset, there is no evidence that the payments made by USAA were not fair and equitable, including USAA’s failure to pay Pamlico Home Builders and costs related to the second mold remediation, as discussed supra with regard to plaintiff’s breach of contract claim.

Negligent Hiring

Plaintiff cannot proceed on this claim because USAA did not employ 24/Restore. USAA only recommended the business as a “preferred contractor.” As the work authorizations for the repairs explicitly show, the decision to hire both 24/Restore and Servpro belonged to plaintiff. Thus, USAA did not hire 24/Restore as an independent contractor or otherwise, and summary judgment was proper on this claim.

The trial court’s order granting summary judgment in USAA’s favor on all of plaintiff’s causes of action was affirmed.


Plaintiff failed to recognize that when seeking the benefits of a first party property policy the insured is obligated to prove a loss to the insurer. Failure to do so excuses the insurer from further action. USAA required production of evidence with regard to many of the claims made by the Plaintiff (a condition precedent) and she refused or just failed to comply. The suit against the insurer was spurious and impossible to sustain. USAA did what was required of it only to be punished with a suit with no basis in fact or law.